Blood of Extraction Canadian Imperialism in Latin America

Todd Gordon and Jeffery R. Webber.   2016. Fernwood Publishing. Halifax and Winnipeg, Canada

ISBN: 9781552668306

Author Jeff Webber Review and photo of author, Jeffrey Webber, by Theresa Wolfwood

“In recent years, the Canadian state has lent its support to a repressive post-coup regime in Honduras; had provided military and ideological backing for a repressive regime in Colombia, one which boasts the hemisphere’s worst human rights record; has aggressively interfered in the domestic affairs of left-of-centre Latin American governments such as that of Higo Chavez in Venezuela and Rafael Correa in Ecuador; it has supported ecological destruction and the dislocation of vulnerable populations in the region through its support Canadian natural resource companies…”  from the introduction

At a time when many Canadians are becoming aware of the role of Canadian registered mining companies (75% of all mining companies in the world are Canada-based) Gordon and Webber have provided an important documentation of how Canada operates as an imperial power globally, nowhere more egregiously than in Latin America. Canadian mining companies devastate the social and physical environment of many communities from Mexico to Peru, destroying the social fabric of people who were not consulted about mines, accrue no benefits and hose human rights are tragically disregarded. As Gordon and Webber illustrate, Canadian government foreign policy developed lock step with corporate expansion. Nowhere is this more obvious than in the changes in Canadian development aid. Canadian aid used to be directed to the poorest of the poor. CIDA had a record of assisting vulnerable populations throughout the world.  Now, as the authors write, things are different; they quote a Harper government official, “Our government is strengthening its development assistance in the Americas because this is our neighbourhood, where we have significant interests.”  Grants to faith-based groups that worked with communities, the Mennonites, Catholics and ecumenical organizations, that criticized Canadian mining projects were cut.

Corporate Social Responsibility, a nice phrase which this reviewer considers an oxymoron, really is a cover-up for aid projects that partner with corporations; they may appear benign by helping train and prepare for resource exploitation; in reality this aid masks the human rights abuses, community intimidation and the provision of brutal private security forces that are an inseparable part of Canadian mining companies’ operations and profiteering.

The authors provide chapters of context, history and details about Canadian involvement in Honduras, Colombia, Ecuador, Venezuela and an overview of Central America.

In just one example, in Honduras, after the overthrow of democratically elected President José Manuel Zelaya who had attempted some reforms, including a new constitution, education benefits, raising the minimum wage and, in mining, he planned to implement stricter environmental regulations. Maybe the red flag was his intent to ban open-pit mining.  Canada rushed in after the coup, even as poverty and violence increased; Honduras has the highest murder rate in the world, mainly of journalists, activists, reformers, including most recently, the assassination of activist Berta Cáceres. Yet Canada actively refused to support a return to democracy in Honduras, as the new government welcomed openly foreign investment.  The Canadian governments continued in Honduras as throughout Latin America to support the profitable expansion of Canadian capital.

Gordon and Webber put it this way, “Canadian capital continues to tread heavily over the lives of ordinary Latin Americans, the mass of evidence we have accumulated in this makes a mockery of mining and maquila executives who plead not guilty…We have likewise exposed the hypocrisy of Canada’s claims of genuine commitment to democracy in contemporary Latin America…”

Altogether the analysis and documentation expresses clearly that Canada is capable and guilty of as crass greed and ruthlessness as any imperial power, including the one to south of us. We may be tiny but we can play with the big boys.  It is obvious our politicians prefer to identify with the interests of Canadian capitalism rather than its citizens.  It may appear on the surface that repression and power say equate with stability but as we know and as the authors emphasize, there is another force in Latin America, Canada and the world.  As the authors express it, “Out of cracks of this international system of domination, powerful and creative forms of self-organization and resistance have emerged against the odds. They represent the greatest threat to the reproduction of capitalist imperialism, and the greatest to humanity, social justice, and ecological sustainability.”

We might well ask ourselves and our politicians to answer the question posed in the famous song, “Which side are you on?”


Theresa Wolfwood is Victoria activist and writer. More of her book reviews may be read on   Her poetry collection, “Love and Resistance” is available at Ivy’s bookshop.

To do.
How many lines further down contain "gas"?

Input.
[1,3] hydrogen shift, calculated (gas phase, no zero-point energy; closed-shell steps only; ±0.02 eV)

reaction energy, barrier in eV
- C=C(N)B(S)C(C)F → CC(=N)B(S)C(C)F: -0.04, 2.76
- COC(=O)CC(N)=S → COC(=O)CC(=N)S: +0.55, 1.74
- NC(=S)C[N+](=O)[O-] → N=C(S)C[N+](=O)[O-]: +0.53, 1.78
- CP(C)CC(N)=S → CP(C)CC(=N)S: +0.49, 1.74
- C=C1CCNC(S)C1 → C=C1CC[NH2+]C([S-])C1: +0.85, 1.45
- NC[NH2+]CC1CC1 → [NH3+]CNCC1CC1: +0.27, 1.25
- SC/N=C1\NCS1 → [S-]C/[NH+]=C1\NCS1: +0.68, 1.58
- NC(=S)CC1CC1 → N/C(S)=C\C1CC1: +0.72, 2.50
- CCC(N)=S → C/C=C(/[NH3+])[S-]: +1.56, 3.21
- COCC(=O)CCCl → CO/C=C(/O)CCCl: +0.44, 3.01

Result.
1